Fees/Personal Conduct

Tournament Fees


Entry fees are varied per tournament, discounts are available for teams/clubs. Please reach out to Kevin@LifetimeYouthSports.com for more information


PAP (Pay at the Plate) tournaments require each team to pay for umpires prior to the start of each game. The fees are structures as follows:

  • 7U/8U: $80 ($40/team)

  • 9U/10U: $100 ($50/team)

  • 11U/12U: $110 ($55/team)

+++
Loss of ethylene: 6 computed examples (gas phase, no zero-point energy; products apart; closed-shell steps only; ±0.6 kcal/mol)

barrier, reaction energy in kcal/mol
- C=C(CC=O)C(C)(F)CC → C/C(F)=C(\C)CC=O.C=C: 61.1, 26.2
- CCO/C=C(/C)C(N)F → C=C.C[C@H](C=O)[C@H](N)F: 48.1, 9.8
- CCN(C#N)C=O → C=C.N#C/N=C\O: 66.1, 30.1
- CCC1=NC(C)(CC)C1 → C=C.CCC1CC(C)=N1: 62.4, 28.8
- CC[Si](C)(C)Cl → C=C.C[SiH](C)Cl: 86.9, 35.1
- CC=C=C(CC)OCC → C/C=C\C(=O)CC.C=C: 47.5, -5.6

* * *

[1,5] shift of a group, calculated barrier and reaction energy (gas phase, electronic energies; closed-shell steps only; from a machine-learned potential)

barrier, reaction energy in kcal/mol
C=CC1=CC(Cl)C=C1 | C=CC1=CC=CC1Cl | 34.6 ± 0.6 | -0.7 ± 0.6
C=C(O)/N=C1\CC1C | C/C=C1\CCC(O)=N1 | 34.7 ± 2.1 | -49.4 ± 0.6
C=N/C(Cl)=C(/C)N(N)[SiH3] | CC(=N\N)/C(Cl)=N\C[SiH3] | 36.4 ± 0.7 | +1.6 ± 0.6
C#CCC/N=C(/[O-])OC | [CH-]=C(CCN=C=O)OC | 36.8 ± 0.6 | +25.1 ± 0.7
CC1C=CC=C1O | CC1C=CC(O)=C1 | 51.4 ± 0.3 | -0.3 ± 0.3
NC1=NN=C(F)C1O | NC1(O)C=C(F)N=N1 | 53.0 ± 0.6 | +8.8 ± 0.6
CC1=NC(O)CC=C1 | CC1=CC(O)CC=N1 | 55.6 ± 0.6 | +5.6 ± 0.6
NC#CC1=C(CO)CO1 | C=C1COC1=C=C(N)O | 56.5 ± 0.7 | -13.1 ± 0.6
C=C/C=C(/C)CO | C=C(C)/C=C\CO | 58.6 ± 0.3 | +2.7 ± 0.3
CC1CC(Br)=NC=C1S | CC1(Br)CC=C(S)C=N1 | 62.6 ± 0.6 | +0.6 ± 0.6
CC(C)/C=C/[N+](=O)OC(C)(C)C | C/C=C\C=[N+](/OC)OC(C)(C)C | 69.2 ± 0.8 | +2.2 ± 0.8
CC(=O)/C=N\C(C)F | CO/C(C)=C\N=C\F | 70.4 ± 0.6 | +15.4 ± 0.6

* * *

Easiest reactions found, calculated (gas phase, no zero-point energy; relative to separate molecules; products apart, ions in contact; closed-shell steps only)

Reactions of COCC=[N+]=[N-]
  C=COC.N#N   barrier 31 ± 1 kcal/mol; energy change -51 ± 1 kcal/mol  (loss of nitrogen)
  CO/C=C/N=N   barrier 49 ± 1 kcal/mol; energy change 1 ± 1 kcal/mol  ([1,4] hydrogen shift)
  C1=NNCOC1   barrier 55 ± 1 kcal/mol; energy change -16 ± 1 kcal/mol
  C=C/N=N\OC   barrier 56 ± 1 kcal/mol; energy change 18 ± 1 kcal/mol  ([1,4] shift of a group)
  CO/C=C\N=N   barrier 60 ± 1 kcal/mol; energy change 2 ± 1 kcal/mol  ([1,4] hydrogen shift)

Reactions of C=C(O)/N=C1\CC1C
  C/C=C1\CCC(O)=N1   barrier 35 ± 2 kcal/mol; energy change -49 ± 1 kcal/mol  ([1,5] shift of a group)
  C=C=O.CC1CC1=N   barrier 39 ± 1 kcal/mol; energy change 16 ± 1 kcal/mol  (loss of ketene)

Reactions of COCC/[O+]=C(/C)O
  C/C=[O+]/C.CC(=O)O   barrier 48 ± 1 kcal/mol; energy change 1 ± 1 kcal/mol  (loss of acetic acid)
  C=C(O)OCC[OH+]C   barrier 93 ± 1 kcal/mol; energy change 34 ± 1 kcal/mol  ([1,6] hydrogen shift)

Reactions of CC=C=CC(O)CN
  C/C=C1/[CH-]C(O)C[NH2+]1   barrier 35 ± 1 kcal/mol; energy change 26 ± 1 kcal/mol  (ring closure (ring of 5))
  C#CCC.NCC=O   barrier 45 ± 1 kcal/mol; energy change 17 ± 1 kcal/mol
  C/C=C/C=C/O.C=N   barrier 50 ± 1 kcal/mol; energy change 7 ± 1 kcal/mol
  CC=C=C=CCN.O   barrier 75 ± 1 kcal/mol; energy change 21 ± 1 kcal/mol  (loss of water)

Reactions of CC(=O)F.N#CN1BC1
  CC(=O)CN(BF)C#N   barrier 12 ± 1 kcal/mol; energy change -76 ± 1 kcal/mol

Reactions of N/C(Cl)=C(/N)CCO
  C/C(N)=C(\N)Cl.C=O   barrier 92 ± 1 kcal/mol; energy change 19 ± 1 kcal/mol  (loss of formaldehyde)
  N=C(Cl)C(=N)CCO.[H][H]   barrier 95 ± 1 kcal/mol; energy change 29 ± 1 kcal/mol  (loss of hydrogen)

Reactions of C#CC(C)/C=C/CC
  C=C1[C@H](/C=C\C)[C@@H]1C   barrier 54 ± 1 kcal/mol; energy change 4 ± 1 kcal/mol
  CCC1C=CC(C)=C1   barrier 66 ± 1 kcal/mol; energy change -35 ± 1 kcal/mol

Reactions of C=[N+](C)[O-].N#Cc1ccc(C=[N+]=[N-])cc1
+++
(end of the data)

  • 13U/14U: $120 ($60/team)


$10 entry fee for visitors

Free entry for anyone 12 years old and under

$5 for Seniors and Veterans

USSSA Rules and By-Laws

(calculated results from elsewhere)
/*
Lowest calculated barriers found (gas phase, no zero-point energy; relative to the pair in contact; products in contact; machine-learned potential, ±0.7 kcal/mol)

Reactant: O=N[O-].[N-]=[N+]=C[N+](=O)[O-]
Product: O=NO.[N-]=[N+]=C=[N+]([O-])[O-]
Barrier: 4 kcal/mol
Reaction energy: 4 kcal/mol

* * *

Calculated reactions, lowest barriers found (gas phase, no zero-point energy; closed-shell steps only; ±0.7 kcal/mol)

reactant: CNC1=COCOC(Cl)C1
product: C/N=C1/COCOC(Cl)C1
barrier: 61 kcal/mol
reaction energy: -1 kcal/mol

reactant: CNC1=COCOC(Cl)C1
product: CNC(/C=C/Cl)=C/OCO
barrier: 78 kcal/mol
reaction energy: 14 kcal/mol

* * *

Calculated barriers (gas phase, no zero-point energy; relative to separate molecules; machine-learned potential)

{
 "reactant": "CCO[C@@H](Cl)/C=C\\[C@@H](Cl)Br",
 "reactions_kcal_mol": [
  {
   "product": "CCO/C(Cl)=C\\C=C\\Br.Cl",
   "barrier": 46.9,
   "error": 0.7,
   "type": "loss of hydrogen chloride"
  },
  {
   "product": "CCOC=C=CC(Cl)Br.Cl",
   "barrier": 52.1,
   "error": 0.7,
   "type": "loss of hydrogen chloride"
  },
  {
   "product": "CC=O.Cl/C=C/CC(Cl)Br",
   "barrier": 53.8,
   "error": 0.7,
   "type": "loss of acetaldehyde"
  },
  {
   "product": "CCOC(Cl)C=C=CBr.Cl",
   "barrier": 70.4,
   "error": 2.1,
   "type": "loss of hydrogen chloride"
  }
 ]
}


{
 "reactant": "C=C/N=C/CO.N[C@@H]1C(S)[C@H]1N",
 "reactions_kcal_mol": [
  {
   "product": "C/C=N/[C@@H](CO)N[C@H]1[C@H](N)[C@@H]1S",
   "barrier": 48.3,
   "error": 0.8,
   "type": "addition"
  },
  {
   "product": "C[C@@H](/N=C/CO)N[C@H]1[C@H](N)[C@@H]1S",
   "barrier": 57.8,
   "error": 0.8,
   "type": "addition"
  },
  {
   "product": "N[C@@H]1C(SCC/N=C/CO)[C@H]1N",
   "barrier": 58.1,
   "error": 0.8,
   "type": "addition"
  }
 ]
}


{
 "reactant": "C=CC(=C)C(C)CS",
 "reactions_kcal_mol": [
  {
   "product": "C=C[C@@]1(C)SC[C@@H]1C",
   "barrier": 41.3,
   "error": 2.1
  },
  {
   "product": "C=C1[C@@H](C)CS[C@@H]1C",
   "barrier": 45.1,
   "error": 2.1
  },
  {
   "product": "CC(CS)C1=CCC1",
   "barrier": 46.3,
   "error": 0.6,
   "type": "ring closure (ring of 4)"
  },
  {
   "product": "C=C[C@@H]1CSC[C@@H]1C",
   "barrier": 63.0,
   "error": 0.6
  },
  {
   "product": "C=CC(=C)CC.C=S",
   "barrier": 78.1,
   "error": 0.6
  }
 ]
}


{
 "reactant": "C=COC.[N-]=[N+]=CC(=O)O",
 "reactions_kcal_mol": [
  {
   "product": "CO[C@@H]1C[C@@H](C(=O)O)N=N1",
   "barrier": 21.8,
   "error": 0.7,
   "type": "[3+2] cycloaddition"
  },
  {
   "product": "COC(C)OC(=O)C=[N+]=[N-]",
   "barrier": 22.4,
   "error": 0.7,
   "type": "addition"
  },
  {
   "product": "CO[C@@H]1CN=N[C@H]1C(=O)O",
   "barrier": 22.4,
   "error": 0.7,
   "type": "[3+2] cycloaddition"
  },
  {
   "product": "CO[C@@H]1C[C@H](C(=O)O)N=N1",
   "barrier": 22.9,
   "error": 0.7,
   "type": "[3+2] cycloaddition"
  },
  {
   "product": "COC1CN1/N=C/C(=O)O",
   "barrier": 33.0,
   "error": 0.7,
   "type": "[2+1] cycloaddition"
  },
  {
   "product": "COC(C)N=[N+]=C=C([O-])O",
   "barrier": 39.6,
   "error": 0.7,
   "type": "addition"
  }
 ]
}


{
 "reactant": "C=C(NCO)C(N)=C=O",
 "reactions_kcal_mol": [
  {
   "product": "NC1=C(NCO)CC1=O",
   "barrier": 14.5,
   "error": 0.6,
   "type": "ring closure (ring of 4)"
  },
  {
   "product": "C=O.CC(=N)C(N)=C=O",
   "barrier": 30.9,
   "error": 0.6,
   "type": "loss of formaldehyde"
  },
  {
   "product": "C=C(N)C(N)=C=O.C=O",
   "barrier": 47.4,
   "error": 0.7,
   "type": "loss of formaldehyde"
  },
  {
*/

USSSA rules and by-laws can be found here - USSSA_National_By-Laws8-16-2024.pdf (usssabaseball.org)

Points of focus

  • All rules not specifically covered by USSSA revert to MLB gameplay rules

  • Pitching Limits

    • 7U-14U maximum to pitch on Saturday to be eligible to pitch Sunday is 9 outs (3 innings)

    • 7U-12U maximum to pitch in one day is 18 out (6 innings)

    • 13U-14U maximum to pitch in one day is 7 innings (21 outs)

    • 7U-14U maximum to pitch over a weekend is 8 innings (24 outs)

  • Rule 7.04.F Feinting/Faking a bunt and swinging away is allowed in all ages 9 and up

  • Rule 7.01.M The use of one way Electronic Signaling devices are permitted to be worn by all players.


If a team withdraws from an event 7+ days before the event, the team will receive a full refund.

If a team withdraws from an event 3-6 days prior to the event, the team will receive a refund of amount paid less a $25 admin fee

If a team withdraws from an event less than 3 days before the event no refund will be given.

If games are canceled due to weather or other events outside the control of Lifetime Youth Sports, refunds will be issued from team entry fees only - gate fees and umpire fees are non-refundable once paid.

Refunds are issues based on the number of games played:

  • 0 games played - Full refund

  • 1 game played - 50% refund

  • 2 games played - No refund

Refunds will be issued in the manner in which they were received. (USSSA site, Venmo, Cash App…)

Personal Conduct Policy

Head coaches responsible for players, fans and team conduct

Head coaches are held responsible for the conduct of their players, coaches and fans. Game personnel (including spectators) shall not use language or gestures that will, in any manner, refer to, or reflect negatively toward opposing players. coaches, umpires, spectators, county/city park staff. PENALTY: In the case of unruly fans or unsportsmanlike conduct from fan(s) the team's head coach will be given the opportunity to inform fan(s) that their behavior is subject to that fan(s) being ejected from the game and from the park. If once fan(s) is warned by manager and behavior persists fan(s) will be ejected from park. If head coach does not warn fan and behavior continues both head coach and fan will be ejected by the umpire and/or the tournament director.

Head coach only allowed to appeal to umpire

Only head coaches or recognized head coach is allowed to appeal to umpires during the game and all conversations with an umpire should be conducted after a time out has been called and be held in a calm and professional manner. Verbal abuse of the umpire will not be tolerated and may result in ejection from the game. Assistant coaches that do not adhere to this rule are subject to immediate ejection from game.

Head coach and a max of 2 coaches allowed in dugout

During all games a max of 3 coaches, 1 head coach and 2 assistant coaches, will be allowed. The coaching staff may not exceed a total of 3 coaches at any time during any game (7U/8U is allowed to have 4 coaches).

All ejections of managers or coaches

Any head coach or assistant coach ejected from a game may be required to sit out the next game at the tournament director'sdiscretion. After being ejected a head coach or assistant coach must vacate the premises of the current game (must adhere to the cannot see or hear ejected coach policy). Any head coach caught continuing to coach after being ejected or suspended will be suspended for an additional period of time and/or possibly the remainder of the event and the team may be forced to forfeit the game.

Player ejections

Any player ejected from a game is required to sit out the following game as well(1+1 policy).Game misconductNo coach, player, or team shall, at any time, whether from the bench, coaching box, or playing field, attempt to incite by word or sign, any unsportsmanlike conduct or demonstration by spectators. Penalty: Offending team member is subject to immediate ejection from game. (Profanity of any sort is strictly prohibited and is grounds for immediate ejection)